On Independent Publishers
Indie publishers, even if they have been established for quite some time, need support. According to an article posted on the Digital Book World, the Golden Age of independent publishing might well be upon us. The writer cites no sources (apart from linking instances of success in the independent publishing world) but he forms his argument from the developments that he has seen in the book world. While it is not clear that this new golden age is going to occur in Irish publishing, the writer made some valid points that actually shed an optimistic light on what the industry’s future could look like. While the industry is becoming an nebulous place for everyone, the ways in which independent publishers could thrive are worth looking at by publishers in general.
(numbers from a calculation from elsewhere)
'''
NC(=O)C1=CC1 with 12 partners: lowest calculated barriers found (gas phase, no zero-point energy; relative to separate molecules; machine-learned potential, ±0.7 kcal/mol)

barrier and reaction energy in kcal/mol
dimethylborane → CB(C)[C@@H]1C[C@H]1C(N)=O   1.6   -66.8
hydroxyborane → NC(=O)C1(BO)CC1   3.0   -68.3
nitric acid → NC(O)(O[N+](=O)[O-])C1=CC1   7.8   +5.2
cyclopentadiene → NC(=O)[C@@]12C[C@@H]1[C@H]1C=C[C@@H]2C1   8.8   -52.1
imidazole → N/C([O-])=C1\CC1n1cc[nH+]c1   14.1   +4.0
vinyl alcohol → NC(=O)[C@@H]1C[C@H]1CC=O   14.3   -61.5
phosphoric acid → N/C(O)=C1\CC1OP(=O)(O)O   16.1   -12.8
pyridine → NC(=O)[C@@]12C[C@@H]1[C@H]1C=C[C@@H]2N=C1   17.6   -29.6
hydroxylamine → N/C([O-])=C1\CC1[NH2+]O   18.1   +9.2
hydrogen sulfide → N/C(O)=C1\CC1S   21.9   -13.9
acetic acid → CC(=O)OC1(C(N)=O)CC1   22.4   -41.0
silane → NC(O[SiH3])=C1CC1   27.6   -44.2

* * *

Easiest reactions found, calculated (gas phase, no zero-point energy; products apart; closed-shell steps only; ±0.7 kcal/mol)

{"reactant": "CCC(=N)C(CN)CCO", "reactions_kcal_mol": [{"product": "CC[C@]1(N)NC[C@H]1CCO", "reaction_energy": 10.0, "barrier": 62.7}, {"product": "CC/C(N)=C(/CN)CCO", "reaction_energy": -0.2, "barrier": 71.1, "type": "[1,3] hydrogen shift"}, {"product": "C=CC(CN)C(=N)CC.O", "reaction_energy": 12.4, "barrier": 72.9, "type": "loss of water"}]}
'''
-- end --
Due to the changes that the publishing industry is facing as a whole, indie publishers have as much a chance of staying competitive as mainstream publishers. Developments such as self-publishing mean that publishers have to adapt in order to remain relevant, wish is as much a blessing as a curse. The opportunity to experiment and alter the way things are done is a positive one, but what can indie publishers do in order to stay ahead of the curve? Would they actually benefit more because of the changes that must be made in the publishing industry, or is it simply a case of everyone having the equal opportunity to evolve with a changing system?
Pasted in at this point: simulation data
=====
Computed barriers for different R in [R]C1COCO1 (loss of formaldehyde) (gas phase, electronic energies; products apart; closed-shell steps only; lowest routes found; machine-learned potential)

R = methyl: CC1COCO1 → C=O.CC1CO1

barrier, reaction energy (kcal/mol)
dimethylamino: 47.2 ± 0.6, 37.9 ± 0.6
methyl: 80.4 ± 0.3, 35.9 ± 0.2
trifluoromethoxy: 87.6 ± 0.7, 39.9 ± 0.7
cyano: 89.0 ± 0.5, 36.3 ± 0.5
fluoro: 94.4 ± 0.4, 40.5 ± 0.4
=====
(end of the data)
The publishing industry in Ireland is going through an unpredictable period. While more established houses have a better chance of maintaining their positions, many factors can cause them to lose their edge in business, and the same is the case for independent publishers. Even more so, independent publishers would struggle to get off the ground and succeed as a business. However, purely because the industry is shifting, there are a number of ways that small, independent publishers can chase their success.
There is a sense of intimacy that comes with going into independent bookstores, and so the same is the case when it comes to indie publishers. That can be elaborated on through the use of social media, or at least making sure that the business has a face. People like to see a person behind an organisation, or a team of people behind a company. People also, in theory, support the idea of a smaller business trying to succeed in the industry. If an independent publisher wishes to attract and provide for a particular audience, then they have the right but also a responsibility to be innovative and give the readers what they want. So through the very nature of being an independent publisher allows for authors and interested parties to engage with the publisher through the sheer draw of that intimate connection.
Another point that this particular article made about independent publishers was that risks were part of their make-up as it was, so therefore they could afford to take risks. Independent publishers that are just getting started can keep their options open, and have the freedom to be innovative. Embracing new technology and trying creative things should be beneficial to any publishing company, but for independent publishers it could be a means of staying ahead of the curve. It is all about adapting to the ever changing marketplace, and surprising potential contacts. The industry is going to go through some alterations, and if independent and established publishers alike embrace such changes and evolve with them, then that could mean the continuation of the publishing industry. If not, then I’m saying the publishing industry will deteriorate, but it certainly won’t improve.
However, independent publishers are also the most vulnerable. While every publisher runs the risk of falling into financial difficulty, indie publishers will more than likely have trouble even making a profit. Social media and better networking between members of the literary community can certainly help indie publishers get off the ground, but it would be a tough journey without perhaps some extra help from the arts council. The need for funding is not going to go away, and yet certain organisations are failing to give a helping hand to small, budding publishers. Even family owned publishers that have lasted for generations are struggling, and yet the proper care is not being given to those who are attempting to get started.